The children aged ten who are addicted to social media

Children as young as ten are becoming dependent on social media for their sense of self-worth, a major study warned.

It found many youngsters now measure their status by how much public approval they get online, often through ‘likes’. 

Some change their behaviour in real life to boost their image on the web.

The report into youngsters aged from eight to 12 was carried out by Children’s Commissioner Anne Longfield. 

Children as young as ten are becoming dependent on social media for their sense of self-worth, a major study warned (file photo)

She said social media firms were exposing children to major emotional risks, with some youngsters starting secondary school ill-equipped to cope with the avalanche of pressure they faced online.

Snapchat, WhatsApp and Instagram were the most popular social networks for the children even though all three supposedly require users to be at least 13. 

The youngsters confessed to planning excursions around potential photo-opportunities and then messaging friends – and friends of friends – to demand ‘likes’ for their online posts.

The report found that youngsters felt their friendships could be at risk if they did not respond to social media posts quickly, and around the clock.

Children aged eight to ten were ‘starting to feel happy’ when others liked their posts. However, those in the ten to 12 age group were ‘concerned with how many people like their posts’ suggesting a ‘need’ for social validation that gets more intense the older they become.

Last month a former Facebook boss claimed the social network’s ‘dopamine-driven feedback loops’ were ‘ripping apart the social fabric of how society works’. 

It found many youngsters now measure their status by how much public approval they get online, often through ¿likes¿ (file photo)

It found many youngsters now measure their status by how much public approval they get online, often through ‘likes’ (file photo)

And ex-Facebook president Sean Parker said: ‘God only knows what it’s doing to our children’s brains.’

Miss Longfield warned that a generation of children risked growing up ‘worried about their appearance and image as a result of the unrealistic lifestyles they follow on platforms like Instagram and Snapchat, and increasingly anxious about switching off due to the constant demands of social media’.

She said: ‘What starts as fun usage of apps – children are using it with family and friends and to play games when they are in primary school – turns into an avalanche of pressure when children really are faced with a cliff edge of social media interaction when they start secondary school. 

‘While social media clearly provides some great benefits to children, it is also exposing them to significant risks emotionally.

‘I am worried that many children are starting secondary school ill-equipped to cope with the sudden demands of social media as their world expands.’ 

In their own words, the child ‘addicts’ 

A major study has found social media firms are exposing children to emotional risks

A major study has found social media firms are exposing children to emotional risks

‘When you get 50 likes it makes you feel good cos you know people think you look good in that photo.’ Harry, 11

‘If I got 150 likes, I’d be like that’s pretty cool, it means they like you.’ Aaron, 11

‘I send Bridie lots of messages saying “respond” until she [replies]’ Merran, 12

‘When you get a buzz, and then you go to get it but you don’t. And then you get another buzz and another buzz, and another buzz. And then you’ve just got to go get it, and then you just go off course with your homework.’ Billy, 9

‘I probably use it [social media] 18 hours in a day.’ Bridie, 11

You might compare yourself cos you’re not very pretty compared to them.’ Aimee, 11

‘If you don’t have designer and expensive things people will make fun of you.’ Harry, 11

‘I saw a pretty girl and everything she has I want, my aim is to be like her. I want her stuff, her white house and her MAC make-up. Seeing her makes me feel cosy.’ Bridie, 11

‘My mum takes pictures of me on Snapchat, to send on Whatsapp … I don’t like it when your friends and family take a picture of you when you don’t want them to.’ Hassan, 8

‘I just edit my photos to make sure I look nice.’ Annie, 11

She said children compared themselves to others online in a way that was ‘hugely damaging in terms of their self-identity, in terms of their confidence, but also in terms of their ability to develop themselves’.

Miss Longfield added: ‘Then there is this push to connect – if you go offline will you miss something, will you miss out, will you show that you don’t care about those people you are following, all of those come together in a huge way at once.

‘For children it is very, very difficult to cope with emotionally.’

The Children’s Commissioner for England’s study – Life in Likes – found that children as young as eight were using social media platforms such as Snapchat, WhatsApp and Instagram, largely for play.

However, the research – involving eight groups of 32 children aged eight to 12 – suggested that as the they headed toward their teens, they became increasingly anxious online.

By the time they started secondary school – at age 11 – children were already far more aware of their image online and felt under huge pressure to ensure their posts were popular, the report found.

However, they still did not know how to cope with mean-spirited jokes, or the sense of inadequacy they might feel if they compared themselves to celebrities or more glamourous friends online. 

The report said they also faced pressure to respond to messages at all hours of the day – especially at secondary school when more youngsters have mobile phones.

The Children’s Commissioner said schools and parents must now do more to prepare children for the emotional minefield they faced online. And she said social media companies must also ‘take more responsibility’. 

They should either police their websites better so that children do not sign up too early, or they should tailor their websites to the needs of younger users.

Javed Khan, of children’s charity Barnardo’s, said: ‘It’s vital that new compulsory age-appropriate relationship and sex education lessons in England should help equip children to deal with the growing demands of social media.

‘It’s also hugely important for parents to know which apps their children are using.’

[Request]
Write out the line further on that has "(electronic energies,".

[Material]
____________
Loss of ammonia, calculated reaction energy and barrier (electronic energies, gas phase; products apart; closed-shell steps only; machine-learned potential)

reaction energy, barrier in kJ/mol
C/N=N/C(ON)=C(\C)S>>C/N=N/C(=O)C(C)=S.N  -129 ± 3  93 ± 3
CC(=S)C(N)(O)CO>>CC(=S)C(=O)CO.N  +50 ± 2  151 ± 2
CC=C=CCC(N)O>>CC=C=CCC=O.N  +49 ± 2  171 ± 2
CC(C)(F)CCC(N)O>>CC(C)(F)CCC=O.N  +42 ± 3  171 ± 3
COC(=N)C#CCNN>>COC(=N)C#CC=N.N  -47 ± 3  249 ± 3
CCC(ON)N(C)CO>>CCC(=O)N(C)CO.N  -201 ± 3  252 ± 9
CC/N=C(\CN)CNN>>CC/N=C(/C=N)CN.N  -58 ± 3  279 ± 3
CC(N)C/C=N/O>>C=CC/C=N/O.N  +74 ± 2  300 ± 2
N[C@@H]1CO[C@@H](CF)O1>>FCC1OC=CO1.N  +98 ± 2  306 ± 2
CC1(C)CCCC1(C)N>>C=C1CCCC1(C)C.N  +64 ± 3  308 ± 3
CN(N)C1NCSS1>>C=NC1NCSS1.N  -15 ± 2  315 ± 2
NOC(CCO)OCO>>N.O=C(CCO)OCO  -210 ± 3  323 ± 3
C[C@@H](N)C[C@@H](F)Cl>>C=CCC(F)Cl.N  +76 ± 2  324 ± 2
____________

[Reply]
Loss of ammonia, calculated reaction energy and barrier (electronic energies, gas phase; products apart; closed-shell steps only; machine-learned potential)